European Massage Championships - Rome 2024

The European Massage Championships are on my mind!

Some of you may know that I have just returned from Rome where I went to participate in the European Massage Championships 2024. Many people are rather surprised to hear that such an event exists but, in fact there are a number of massage championships around; there are the UK championships, international championships and I recently learnt that there are other countries who organise such events too. Why you might ask? The idea of the massage championships go far beyond the glory of a win. What they provide is a space for those in the the industry to meet, to learn, to network and to showcase their skills, their products and their ideas. This is exactly what drew me to this event. I had no intension of getting a prize even though of course that would have been wonderful however, this time I didn't know what to expect and I didn't have the knowledge or the resources to be a champion. As such I thought I would go and I would participate for the experience as a starting point and through that I would learn. This is exactly what happened. On the learning front I was able to participate in an incredible workshop that was taught by Phiane Duquet who shared her L'Oeuvre De Beaté Ancestral Wisdom Facelift Massage techniques. Phiane told us that there are 500 techniques to learn for the full treatment and I think we learnt 12 techniques. Phiane brings her ancestoral wisdom to her work; she is inspired by her knowledge of traditional Loas dancing style and Kung Fu both of which she was brought up with. She was taught the acupressure points by her family in her youth and her full treatment on the face is a beautiful dance where Phiane works with the Chi to bring vitality to the face and internal organs using her techniques. Check her out on Instagram:��I made a new friend in the workshop - another Natalie who is a therapist in Belgium and she and I both entered the same categories of Asian and Western inspired massage. Natalie was warm and friendly and a lovely ally in amongst all the contestants. If you want to know more about Natalie and her work have a look:�

[numbers from a calculation, not part of this page]
Computed reactions, easiest found (gas phase, no zero-point energy; relative to separate molecules; products apart, ions in contact; closed-shell steps only)

reactant: CC(=S)/N=C1/CCN1O
product: C/C(S)=N/C12CCN1O2
reaction energy: +17.9 ± 0.6 kcal/mol
barrier: 35.3 ± 0.6 kcal/mol

reactant: CC(=S)/N=C1/CCN1O
product: C/C(=N/C1=NCC1)SO
reaction energy: -17.2 ± 0.6 kcal/mol
barrier: 51.4 ± 0.7 kcal/mol

reactant: CC(=S)/N=C1/CCN1O
product: C=C.CC(=S)N=C=NO
reaction energy: +37.7 ± 0.6 kcal/mol
barrier: 60.4 ± 0.6 kcal/mol

reactant: CC(=S)/N=C1/CCN1O
product: CC(=S)/N=C1/CC[NH+]1[O-]
reaction energy: +31.7 ± 0.6 kcal/mol
barrier: 64.3 ± 0.7 kcal/mol

* * *

reactant: C=CC=C.O=P(O)(O)OC[SiH3]
product: C=CCCOP(=O)(O)OC[SiH3]
reaction energy: -10.0 ± 0.8 kcal/mol
barrier: 33.6 ± 0.8 kcal/mol

reactant: C=CC=C.O=P(O)(O)OC[SiH3]
product: C/C=C/C[SiH2]COP(=O)(O)O
reaction energy: -31.5 ± 0.8 kcal/mol
barrier: 52.8 ± 0.8 kcal/mol

reactant: C=CC=C.O=P(O)(O)OC[SiH3]
product: C=CCC[SiH2]COP(=O)(O)O
reaction energy: -27.9 ± 0.8 kcal/mol
barrier: 59.2 ± 0.8 kcal/mol

* * *

reactant: C=C(Cl)[C@@H]1OCC[C@H]1C
product: C=CCCO/C=C(/C)Cl
reaction energy: +18.9 ± 0.6 kcal/mol
barrier: 59.5 ± 0.6 kcal/mol

reactant: C=C(Cl)[C@@H]1OCC[C@H]1C
product: C#C[C@@H]1OCC[C@H]1C.Cl
reaction energy: +33.8 ± 0.6 kcal/mol
barrier: 71.6 ± 0.6 kcal/mol

reactant: C=C(Cl)[C@@H]1OCC[C@H]1C
product: C=C(Cl)CC(C)CC=O
reaction energy: -0.3 ± 0.6 kcal/mol
barrier: 74.9 ± 2.1 kcal/mol

reactant: C=C(Cl)[C@@H]1OCC[C@H]1C
product: C=C=C1OCCC1C.Cl
reaction energy: +29.8 ± 0.6 kcal/mol
barrier: 77.7 ± 0.6 kcal/mol

reactant: C=C(Cl)[C@@H]1OCC[C@H]1C
product: C=C[C@@H](C)[C@@H](O)C(=C)Cl
reaction energy: +10.6 ± 0.6 kcal/mol
barrier: 83.5 ± 0.6 kcal/mol

reactant: C=C(Cl)[C@@H]1OCC[C@H]1C
product: C=C(Cl)/C=C(\C)CCO
reaction energy: +9.4 ± 0.6 kcal/mol
barrier: 86.3 ± 0.6 kcal/mol

* * *

reactant: COC([O-])(O)/C=C/CCl
product: CO.O=C([O-])/C=C/CCl
reaction energy: -27.3 ± 0.7 kcal/mol
barrier: 8.2 ± 0.6 kcal/mol

reactant: COC([O-])(O)/C=C/CCl
product: C=CC(O)C(=O)OC.[Cl-]
reaction energy: -25.3 ± 0.6 kcal/mol
barrier: 15.6 ± 0.6 kcal/mol

reactant: COC([O-])(O)/C=C/CCl
product: C=CCCl.COC(=O)[O-]
reaction energy: -21.7 ± 0.6 kcal/mol
barrier: 32.5 ± 0.7 kcal/mol

* * *

reactant: CC(=C=O)C(C)NN
product: CC1=C([O-])[NH2+]NC1C
reaction energy: +4.4 ± 0.6 kcal/mol
barrier: 5.4 ± 0.6 kcal/mol

reactant: CC(=C=O)C(C)NN
product: C/C(=C\[O-])C(C)[NH+]=N
reaction energy: +28.0 ± 2.1 kcal/mol
barrier: 41.5 ± 0.6 kcal/mol

reactant: CC(=C=O)C(C)NN
product: C=CNN.CC#CO
reaction energy: +50.8 ± 0.6 kcal/mol
barrier: 58.1 ± 0.6 kcal/mol

reactant: CC(=C=O)C(C)NN
product: CC1=C(O)N(N)C1C
reaction energy: +8.3 ± 0.6 kcal/mol
barrier: 62.8 ± 0.6 kcal/mol

* * *

reactant: CB(C)N=C=N.O=C(O)N1C=NN1
product: CB(C)N(C#N)C1NNN1C(=O)O
reaction energy: -18.5 ± 0.9 kcal/mol
barrier: 22.5 ± 0.9 kcal/mol

reactant: CB(C)N=C=N.O=C(O)N1C=NN1
product: CB(C)/N=C(/N)N1N=CN1C(=O)O
reaction energy: -19.8 ± 0.9 kcal/mol
barrier: 38.2 ± 0.9 kcal/mol

reactant: CB(C)N=C=N.O=C(O)N1C=NN1
product: CB(C)N=C=NC(O)(O)N1C=NN1
reaction energy: +3.2 ± 0.9 kcal/mol
barrier: 39.8 ± 0.9 kcal/mol

* * *

reactant: CC#CO/N=C(\C)CC
product: CC/C(C)=N/C(C)=C=O
reaction energy: -57.0 ± 0.6 kcal/mol
barrier: 21.1 ± 2.1 kcal/mol

* * *

reactant: C=C(F)C#C[C@@H]1C[C@@H]1N
product: C=C(F)C=C=CCC=N
reaction energy: -12.6 ± 0.6 kcal/mol
barrier: 30.5 ± 0.6 kcal/mol

reactant: C=C(F)C#C[C@@H]1C[C@@H]1N
product: NC1CC=C=C=C(F)C1
Back to the page.

In total there were 147 therapists representing 42 countries! France was the most represented closely followed by Romania, Poland and of course Italy. For more information on the participants you can look on the website and see all the competitors here:

I was really unsure of what to expect but all I knew was that I wanted to learn and I needed to be brave. The experience taught me so much, in fact I definitely want to go back next year with more knowledge and this time use that knowledge to try to win! I didn’t meet a lot of the criteria that is used for judging. The criteria are as follows: Technique, Ergonomics, Flow, Innovation, Interaction with Client, Work Environment & Products, overall client experience. I think it is a really difficult competition to judge in actual fact especially because it is difficult to keep it all fair and clear in amongst the organised chaos that is hundreds of therapists rushing to set up and get ready every time a new round begins! Next year I am to bring lots more to the Work Environment and Products part of the competition - I really had not considered my presentation in the way that is required. A lesson!

I met so many amazing therapists there and we all got to watch when we were not contending ourselves. I was so impressed by the movements and techniques that I saw and the passion and care that goes into bodywork. Often clients say to me that a treatment felt like a dance, well it is! One of the champions from the competition was Déhlia Lapeyrie and everything about her movements reminded me of watching a ballet dancer. She had such poise and elegance and it transpired into how she moved and danced with her client’s body. Of course there are so many way to give a treatment, there are many techniques, many approaches and that was all on display in Rome. The categories were; Asian, Western, Sport, Wellness, Facial and there were a few visitors from USA who came to demonstrate Ashiatsu Deepfeet Bar Therapy. Check out Al and his work here. He sets up a frame over the massage couch and used this to support himself while he treats his clients using his feet:

I realised while I was away that I really should up my social media game. I do find this rather challenging as the less time I spend on a screen the better. It has always been the way for me that I just don’t much enjoy too much time with a phone, or with tech generally. Here is an area to improve on. I do love connecting with people from all over the world. I loved to listen to Julian, Elvira and Nico (3 of the 6 founders of New Massage Association) they were on stage giving instructions in English, Spanish and France. This is just a few of the many languages rolling around over the time we were all together. I am always so in awe of anyone who is bi-lingual or tai-lingual or more! There is so much opportunity in this world when you can communicate with people beyond those who are native to your home. Unfortunately in England we are spoilt and lazy when it comes to languages as so much of the world learns English and of course Hollywood dominates our screens.

The Jury were such a friendly bunch and I so appreciated their warmth and their care. They were sure to come over an acknowledge my treatments which was so kind and also brought me a lot of confidence and I suppose validation that there is something special that happens when I do my work.
We were also lucky to have some products to sample and I was blown away by the quality of the products made by Audry for her Spa in Paris - I just want to go there asap! Check out Mamabali Spa where she brings Bali right to the centre of France - wow!

Well anyway, that is my thoughts about my experience and as ever I want to thank you all for supporting me and my work as a massage therapist. It is a wonderful job.

Oh and one last thought, if you'd like to see me pulling an odd face as I work, check out Jeppe Tengbjerg's video on Instagram here:

#newmassageassociation #europeanmassagechampionship #salonedellecolonne